Title: Introduction to LEGO RCX robotics and Robot Sumo
1Introduction to LEGO RCX robotics and Robot Sumo
- Workshop Day 3
- CJ Chung
- Associate Professor of Computer Science
- Lawrence Technological University
2Workshop Third Day
- Improved Sumo program
- Mini Competition
- Tips and Ideas to improve your Robot!
- Advanced Topics in RCX code (optional)
- Team Pictures
Pasted in at this point: a table of results
=====
Loss of hydrogen fluoride: 6 computed examples (gas phase, electronic energies; products apart; closed-shell steps only; ±0.6 kcal/mol)

barrier, reaction energy in kcal/mol
C[C@@H]1N[C@]1(F)C#N | CC1N=C1C#N.F | 63 | 21
N/C(F)=C1/N=C(F)CC=C1Cl | F.N=C=C1N=C(F)CC=C1Cl | 63 | 21
CC/C(F)=C\SCl | CC=C=CSCl.F | 77 | 27
C=NON(F)/C(C)=N\C | C=NO/N=C(\C)N=C.F | 36 | -35
C=CC1=CC(F)C1 | C=CC1=CC=C1.F | 76 | 47
C=C(CC)[C@@](C)(Br)[C@@](C)(F)S | C=C(CC)C(C)(Br)C(C)=S.F | 46 | 10

-----

Calculated reactions, lowest barriers found (gas phase, electronic energies; reactants and products apart; closed-shell steps only)

reaction, barrier, reaction energy (kJ/mol)
SCCC1CCP1>>PCC/C=C/CS  232 ± 9  20 ± 2
SCCC1CCP1>>C1CCPSCC1  262 ± 2  -101 ± 2
SCCC1CCP1>>C=CCCS.C=P  296 ± 9  129 ± 2
SCCC1CCP1>>C=CC1CCP1.S  314 ± 2  85 ± 2
SCCC1CCP1>>C=S.CC1CCP1  352 ± 2  113 ± 2
CC(O)C(=N)F.ClC1CONS1>>C[C@@H](O)[C@@](N)(F)N1OC[C@H](Cl)S1  184 ± 4  -67 ± 4
C1=CNCCC1.C=CCCl>>C[C@@H](CCl)[C@H]1C=CCCN1  158 ± 3  -99 ± 3
C1=CNCCC1.C=CCCl>>C[C@@H](CCl)[C@H]1C=NCCC1  160 ± 3  -114 ± 3
C1=CNCCC1.C=CCCl>>Cl/C=C\CC1CCCNC1  163 ± 3  -85 ± 3
C1=CNCCC1.C=CCCl>>ClCCCC1C=NCCC1  164 ± 3  -112 ± 3
C1=CNCCC1.C=CCCl>>Cl/C=C/CC1CCCCN1  166 ± 3  -91 ± 3
C1=CNCCC1.C=CCCl>>CC(CCl)N1C=CCCC1  222 ± 3  -93 ± 3
C1=CNCCC1.C=CCCl>>N=C[C@@H]1CCCC[C@@H]1CCl  349 ± 9  -135 ± 3
CN(S)CO>>C=[N+](C)[S-].O  150 ± 2  62 ± 2
CN(S)CO>>C=O.CNS  197 ± 2  85 ± 1
CN(S)CO>>C/N=C/O.S  274 ± 8  -16 ± 2
C=COC(C=C)C(=O)Cl>>O=CCC/C=C/C(=O)Cl  125 ± 3  -93 ± 3
C=COC(C=C)C(=O)Cl>>C=COC(=C=O)C=C.Cl  205 ± 3  130 ± 3
C=COC(C=C)C(=O)Cl>>C/C=C/C(=O)Cl.C=C=O  210 ± 3  -10 ± 3
C=COC(C=C)C(=O)Cl>>C=C/C=C(/O)Cl.C=C=O  278 ± 3  68 ± 3
C=C(C)[C@@](C)(Cl)[C@@]1(S)PS1>>C=C(C)C(C)(Cl)C(=S)PS  151 ± 9  9 ± 3
CPCOC(=O)S[SiH3]>>CPCOC(=S)O[SiH3]  63 ± 2  5 ± 2
CPCOC(=O)S[SiH3]>>C=PC.O=C(O)S[SiH3]  187 ± 2  60 ± 2
CPCOC(=O)S[SiH3]>>CPCOC1O[SiH2]S1  301 ± 3  -12 ± 2
CPCOC(=O)S[SiH3]>>OC1(S[SiH3])CPCO1  352 ± 2  34 ± 3
C=C(N)C(=N)N.[SiH3]/C=C\C=S>>N=C(N)C(=N)CC(C=S)C[SiH3]  150 ± 3  -104 ± 3

-----

Lowest calculated barriers found (gas phase, electronic energies; products apart; closed-shell steps only; machine-learned potential)

{
 "reactant": "C=C1CNC(C)O1",
 "reactions_kcal_mol": [
  {
   "product": "C=C(O)C/N=C/C",
   "barrier": 45.0,
   "reaction_energy": 6.3,
   "error": 0.5
  },
  {
   "product": "C/C=N/CC(C)=O",
   "barrier": 48.0,
   "reaction_energy": -3.2,
   "error": 0.5
  },
  {
   "product": "C=CNCC(C)=O",
   "barrier": 49.6,
   "reaction_energy": -0.7,
   "error": 0.6
  },
  {
   "product": "C=CNCC(=C)O",
   "barrier": 53.3,
   "reaction_energy": 11.7,
   "error": 0.5
  },
  {
   "product": "C=COC(=C)CN",
   "barrier": 77.4,
   "reaction_energy": 20.0,
   "error": 0.5
  },
  {
   "product": "C.C=C1CN=CO1",
   "barrier": 99.4,
   "reaction_energy": 10.6,
   "error": 0.5,
   "type": "loss of methane"
  }
 ]
}

---

{
 "reactant": "CCC1(S)C=NC1",
 "reactions_kcal_mol": [
  {
   "product": "C=N/C=C(/S)CC",
   "barrier": 33.8,
   "reaction_energy": -7.8,
   "error": 0.5,
   "type": "ring opening"
  },
  {
   "product": "C#N.C=C(S)CC",
   "barrier": 53.6,
   "reaction_energy": -2.0,
   "error": 2.1,
   "type": "retro-[2+2] cycloaddition"
  },
  {
   "product": "CC[C@]12CN[C@H]1S2",
   "barrier": 55.1,
   "reaction_energy": 0.4,
   "error": 0.5
  },
  {
   "product": "CCC(=S)/C=N\\C",
   "barrier": 64.5,
   "reaction_energy": -4.7,
   "error": 0.5
  },
  {
   "product": "[C-]#[N+]CC(S)CC",
   "barrier": 70.8,
=====
- Planning
3Review Basic Sumo
- Repeat the following forever
- Go forward until the edge
- Backward slightly (in Big block)
- Turn right
- Problems?
- Same behavior all the time!
- Touch sensor was not used
4Improving the Sumo program
- Introduce a random wait value for turning
- Introduce a touch sensor watcher whenever the
bumper is hit, change the direction
5Improved Sumo Program
Random between 0.5 1.2 seconds
If your opponent is pushing Your back, then
change your direction
6Mini Sumo Competition 1
- Without Unknown Problem
- Every team will compete with every other team
- Team picture time!!!
7Team Picture
- The team picture will be printed on your personal
certificate - Please submit the following for each team
- Team name
- Team member first and last name
- Team member grade
(a data listing from elsewhere)
____________
Lowest calculated barriers found (electronic energies, gas phase; from a machine-learned potential)

CN(C)C1=CCC1

| product | reaction energy (eV) | barrier (eV) |
|---|---|---|
| C=CC(=C)N(C)C | -0.23 ± 0.02 | 1.58 ± 0.02 |
| CN(C)[C@H]1[C@@H]2C[C@@H]21 | 1.02 ± 0.02 | 3.67 ± 0.02 |
| C[N+]1(C)[C-]=CCC1 | 1.44 ± 0.02 | 3.77 ± 0.09 |


[1,3] shift of a group, calculated (gas phase, no zero-point energy; closed-shell steps only; machine-learned potential, ±0.6 kcal/mol)

(barrier, reaction energy; kcal/mol)
C#CCC1=CC(C(C)C)C1 → C#C[C@@H]1C(=C)C[C@@H]1C(C)C: 86.7, -2.1
C=CC(C)(C)B(C)P → CB(P)CC=C(C)C: 11.2, -5.3
S=CO/C=N\C1CN1 → S=COC1N=CCN1: 55.3, -31.2
CCC/C=C(\C)CCl → C=C(C)C(Cl)CCC: 50.2, -1.3
O=[N+]([O-])C1C=C(F)C1 → [O-][N+]1=CCC(F)=CO1: 82.4, 3.6
C/C=C/OC=N → CC(C=N)C=O: 69.5, -5.9
____________
- Team member gender
8Mini Sumo Competition 2
- With Unknown Problem
- The robot must wait until touch sensor is pressed
- Wait 5 seconds, then start to move
- You cannot use the previous way using a touch
sensor watcher! Why? Whenever the touch sensor is
pressed, the robot will spin
9Better Program for the competition 2
- A nested loop
- Repeat Until that will terminate the loop
immediately when the termination condition is met
Unknown Problem solution
10Is this a perfect program?
- No, there are still some problems
- One example
- The robot detects the edge line.
- Move backward.
- Turn right around 90 degrees.
- Then the robot must see the outside of
the ring which is very dark!!!
11Ideas to improve your SumoBot
- Improve (debug) your program!
- Applying Theories learned in Physical Science
- Mass, Newtons laws
- Friction
- Gearing
- Wheel size
- Power level
- Detecting the opponent (can be done later)
- Touch sensor
- IR and light sensor
12Ideas to increase weight of your Robot
- What is the max weight of each division?
- Add more Lego blocks, if you have some at home
- Add Coins, Used Batteries, or others make a
holder using cardboards - Put your team name on the robot. An idea make a
team flag
13Ideas to increase friction of your Robot
- Use rubber bands
- Add more wheels later for Worlds
14Gearing Ideas
- Use gear train to increase gear ratio
- Considering resources, this is not allowed for
the school qualifier - The winner from the school qualifier may consider
this idea later
15Changing Wheels?
- Using bigger wheels
- Considering resources, this is not allowed for
the school qualifier - The winner from the school qualifier may consider
this idea later
16Make sure the Power!
- RCX power level 1 7
- Voltage of your batteries should be around 9V
- How to check the voltage level
- In RIS, click on Settings
- LTU will provide fresh batteries for all the
teams on the competition day
17Changing the shape of the Robot
- Make it sturdy
- Front part may need some changes (After the
school qualifier)
18Height of the robot matters?
- Consider the center of gravity
19Ideas using 2 Touch Sensors
- A touch sensor front left
- Another touch sensor front right
- If left sensor is pressed turn left and push
hard - If right sensor is pressed turn right and push
hard - If both left and right sensors are pressed, push
straight hard
20What is next? - Meet with your teacher at least
twice before the school qualifier
- Improve your programs
- Add stuff for the max possible weight for your
robot - Review what you have learned for the unknown
problem. If you do not solve the unknown problem,
you lose automatically - Signed Media Release form must be ready before
the qualifying competition date at your school
21(No Transcript)
22(No Transcript)
23Implementing Proximity Sensor to detect opponent
- Use a Lego Light sensor and Infrared message
sending capability of RCX - RCX is continuously sending IR messages
- Using another light sensor facing forward,
measure fluctuations in the light intensity that
is reflected from objects - The higher the fluctuation, the closer the robot
is to an object
24How to detect the light fluctuation??
- You need to store previous sensor reading(s)
- Compare with current reading
- If the difference is more than threshold value,
some thing is in front!
25preval becomes the value of Light 3
preval preval 3
If the current light sensor reading is greater
than (previous value 3), then some thing is
26Sumo with proximity sensor
- Repeat forever
- Scan until find the opponent
- Go forward until the edge
- Backward slightly
- Turn right
27My Blocks (optional topic)
28Opening a saved program (optional)
- Never use File Open! There is a bug involving
MyCommands - Use Main Menu Program Vault